Data.
____________
Calculated barriers (electronic energies, gas phase; machine-learned potential, ±0.6 kcal/mol)

reactant: S=C(Cl)C([C@@H:3]1C[C@@H:2]1[NH2:1])=[O:4]
product: S=C(Cl)/C(=[CH:3]/C[CH:2]=[NH:1])[OH:4]
bonds: broken N1-H5, C2-C3; formed O4-H5
barrier: 8.8 kcal/mol

reactant: O=C([C@@H]1C[C@@H]1[NH2:1])[C:2](Cl)=[S:3]
product: O=C1[C@@H]2C[C@@H]2[NH:1][S:3][C@H:2]1Cl
bonds: broken N1-H4; formed N1-S3, C2-H4
barrier: 52.7 kcal/mol

reactant: O=C([C@@H]1C[C@@H]1[NH2:1])[C:2](Cl)=[S:3]
product: O=C1[C@@H]2C[C@@H]2[NH:1][S:3][C@@H:2]1Cl
bonds: broken N1-H4; formed N1-S3, C2-H4
barrier: 53.9 kcal/mol


Loss of ketene, calculated reaction energy (electronic energies, gas phase; products apart; closed-shell steps only; from a machine-learned potential, ±2 kJ/mol)

(reaction energy; kJ/mol)
COC(=O)C(=O)C(=O)C(C)=O>>C=C=O.COC(=O)C(O)=C=O  133
NCC=C=O>>C=C=O.C=N  86
CC(=O)OC(=C=O)CCF>>C=C=O.O=C=C(O)CCF  152
C=CC(C)(Br)C(=C)O>>C/C=C(\C)Br.C=C=O  63
C=CC(N)(P)C(C)=O>>C/C=C(\N)P.C=C=O  93
CC(=O)C(=O)C(=O)C(C)(C)C>>C=C=O.CC(C)(C)C(O)=C=O  199
____________

Task.
Write out the line further up that has "COC(=O)C(=O)C(=O)C(C)=O>>C=C=O.COC(=O)C(".

Answer.
COC(=O)C(=O)C(=O)C(C)=O>>C=C=O.COC(=O)C(O)=C=O  133

Tuesday, January 03, 2006


How many of you know someone who used to have a really bad drug/drink/gamble/whatever habit?
How many of those people are now born-again christians , A.A. hard-liners or adherents of some weird cult that worships a Monkey Space Deity?

Is 'recovery' simply a matter of replacing one obsession ( drinking alcohol) with another, such as Jesus or L. Ron Hubbard? In the case of AA, the obsession is still with alcohol, it's just from the position of not drinking it.

I can see how this happens. It could happen to me if I let it ; I have to struggle through every goddamn day not only fighting off my booze-demons, but also resisting the temptation to join some kind of group or organization that I don't really believe in , just so I can have something, anything at all, to fill the hole that booze left behind.

That would be too easy. I don't think it's healthy or productive to rapidly transition between addiction, even if it's a usually benign addiction such as romantic love. It's a form of self-compromise, a willingness to settle for whatever comes along next.

Right now, I have my emotional hands full just trying to process all the crap that being drunk all the time allowed me to blot out.
It's finally sinking in that my uncle put a gun in his own mouth and pulled the trigger.
This is hard for me to think about, but I have to do it.
I have to.
I realized that my drinking was a cowardly, but sincere suicide attempt- a years -long plunge from the top of a very deep hole- and only at the last possible moment did I choose to use my parachute.

It was one hell of a rough landing, and I'm still at the bottom of a hole, but at least I can start working on getting out. It's going to take time, but if I don't weaken, I can escape this pit by slowly filling it with things of my own choosing. Eventually, it will no longer be a pit at all, just a rough patch on the surface. Something I can gaze at from above instead of looking out of from below.

Today is a hard day. Sunday's horrible murder opened up a crack in my grief guard. This morning I was washed away by repressed sorrow. I couldn't get my shit together to go to work.
I called in late.
An hour or so later, I realized that I was still sitting in my chair, staring at nothing.
I called in sick. The idea of sitting in my office-box, crying under fluorescent lights, is not a good one. So I write , and I wait for tonight's candlelight ceremony for the slain Harvey family. It will be OK to cry there.

This was hard for me to write about, but I had to.
I had to.


Anonymous said...

my dad ordered a pepsi and coffee when i went to dinner with him. he leads the wednesday meetings.

Susannity said...

One man's obsession is another man's passion imho.

You have a passion for music.

You have a passion for writing.

You have a passion for your family.

You have a passion for ... ?

Allan said...

...rhetorical questions. Aren't they great?